Telephone Answering Service

Match AI Technology with Answering Service Strategy

Embrace Artificial Intelligence to Help You Meet Your Goals More Effectively By Peter Lyle DeHaan, PhD Many people worry about how artificial intelligence (AI) might impact our world, including their telephone answering service (TAS) business. They fear AI will emerge as a disruptive force that fundamentally changes their day-to-day operations. It probably will. But there’s […]

Writing and Publishing

Do-It-Yourself Marketing

<<<
Easiest computed reactions found for COCc1ccncc1, by partner (gas phase, electronic energies; relative to separate molecules; ±0.9 kcal/mol)

- 1,3-butadiene → COCC1=CC=N[C@@H]2CC=CC[C@H]12 (barrier 36.5 kcal/mol, reaction energy -13.0 kcal/mol)
- N,N-dimethylvinylamine → COCC1=C[C@@H]2C[C@H](N(C)C)[C@H]1C=N2 (barrier 30.3 kcal/mol, reaction energy -0.2 kcal/mol)
- hydrogen fluoride → COCC1=CC(F)NC=C1 (barrier 31.1 kcal/mol, reaction energy 8.8 kcal/mol)
- formonitrile oxide → COCC1=CC2ON=CN2C=C1 (barrier 16.1 kcal/mol, reaction energy -13.7 kcal/mol)


Computed activation energies (electronic energies, gas phase; relative to the pair in contact; closed-shell steps only)

CN(C)[CH2:1][O:2]C.[NH4+:3] → C[N+](C)=[CH2:1].C[OH:2].[NH3:3] (loss of ammonia): broken C1-O2, N3-H4; formed O2-H4; barrier 13 ± 2 kJ/mol

CN(C)C[O:1][CH3:2].[NH4+:3] → CN(C)C[OH:1].[CH3:2][NH3+:3] (exchange): broken O1-C2, N3-H4; formed O1-H4, C2-N3; barrier 291 ± 2 kJ/mol

* * *

COC[c:1]1ccc(C)c[cH:2]1.[N+](=[N-:3])=[N-:4] → COC[C@@:1]12C=CC(C)=C[C@@H:2]1[N-:4]N=[N:3]2 ([3+2] cycloaddition): formed C1-N3, C2-N4; barrier 180 ± 4 kJ/mol

COCc1cc[c:1](C)[cH:2]c1.[N+](=[N-:3])=[N-:4] → COCC1=C[C@@H:2]2[C@:1](C)(C=C1)[N:3]=N[N-:4]2 ([3+2] cycloaddition): formed C1-N3, C2-N4; barrier 192 ± 4 kJ/mol

* * *

C[O:2][CH2:1]CN.[N-]=[N+]=[N-:3] → C[O-:2].[N-]=[N+]=[N:3][CH2:1]CN (substitution at carbon): broken C1-O2; formed C1-N3; barrier 179 ± 2 kJ/mol

COC[CH2:1][NH2:2].[N-]=[N+]=[N-:3] → COC[CH2:1][N:3]=[N+]=[N-].[NH2-:2] (substitution at carbon): broken C1-N2; formed C1-N3; barrier 277 ± 2 kJ/mol

* * *

C[Si](C)(C)C[O:2][CH3:1].[N-]=[N+]=[N-:3] → C[Si](C)(C)C[O-:2].[N-]=[N+]=[N:3][CH3:1] (substitution at carbon): broken C1-O2; formed C1-N3; barrier 162 ± 3 kJ/mol

C[Si](C)(C)[CH2:3][O:2][CH3:1].[N-]=[N+]=[N-] → C[Si](C)(C)[CH3:3].[CH2:1]=[O:2].[N-]=[N+]=[N-] (loss of formaldehyde): broken C1-H4, O2-C3; formed C3-H4; barrier 303 ± 9 kJ/mol

* * *

[Br-:3].c1csc(C[O:1][CH3:2])c1 → [CH3:2][Br:3].c1csc(C[O-:1])c1 (substitution at carbon): broken O1-C2; formed C2-Br3; barrier 168 ± 3 kJ/mol

C[O:2][CH2:1]c1cccs1.[Br-:3] → C[O-:2].c1csc([CH2:1][Br:3])c1 (substitution at carbon): broken C1-O2; formed C1-Br3; barrier 205 ± 3 kJ/mol

CO[CH2:1][c:2]1cccs1.[Br-:3] → CO[CH2:1][Br:3].c1cs[c-:2]c1 (substitution at carbon): broken C1-C2; formed C1-Br3; barrier 263 ± 3 kJ/mol

* * *

COC[CH2:1][C:2]#N.[Br-:3] → COC[CH2:1][Br:3].N#[C-:2] (substitution at carbon): broken C1-C2; formed C1-Br3; barrier 239 ± 2 kJ/mol

N#CCC[O:2][CH3:1].[Br-:3] → N#CCC[O-:2].[CH3:1][Br:3] (substitution at carbon): broken C1-O2; formed C1-Br3; barrier 332 ± 2 kJ/mol


Partners for COCOC(C)=O: lowest calculated barriers found (electronic energies, gas phase; reactants and products apart; closed-shell steps only)

| partner | products | barrier (kcal/mol) | reaction energy (kcal/mol) |
|---|---|---|---|
| phosphaethene | C=C(OCOC)OPC | 30.5 ± 0.6 | -7.2 ± 0.6 |
| isoprene | C=C(C)CCOC(=C)OCOC | 52.8 ± 0.5 | 17.1 ± 0.5 |
| vinyl alcohol | COCOC(C)(O)CC=O | 27.9 ± 0.4 | -5.5 ± 0.4 |
| acetic acid | COCOC(C)(O)OC(C)=O | 12.5 ± 0.5 | 2.8 ± 0.5 |
| hydrogen chloride | COCOC(C)(O)Cl | 20.0 ± 0.6 | 5.0 ± 0.6 |
| N,N-dimethylvinylamine | C=C(OCOC)OC(C)N(C)C | 34.1 ± 0.8 | 11.3 ± 0.8 |
| hydrogen fluoride | COCOC(C)(O)F | 30.6 ± 0.6 | -1.4 ± 0.6 |
| phosphine | COCOC(C)(O)P | 55.3 ± 0.6 | 5.2 ± 0.6 |
| methanol | COCOC(C)(O)OC | 38.8 ± 0.4 | -1.6 ± 0.4 |
>>>
-- end --

After several years of unsuccessfully hiring book marketing experts, I realized I had two choices. The first was to not do any book promotion. The other was to do it myself. With great reticence, I decided to do it myself. I did this knowing it would detract from my writing and reduce my output. I […]

Healthcare Call Centers

Finish This Year Strong

How We Conclude One Year Prepares Us for the Next By Peter Lyle DeHaan, PhD How has this year been in your healthcare call center? I suspect you’re ready for it to end. Though you may feel that way every year, the magnitude may be more pronounced this year. All the rapid changes and stressors […]

Writing and Publishing

Hiring Marketing Experts

Hiring someone to market our books seems like a logical decision. After all, we hire professionals to edit our books and design our covers, so why not book marketing too? This is exactly what I thought and precisely what I did. Over the years I’ve hired a book launch expert, a publicist, a book marketing […]

Call Center

Don’t Forget the Human Touch

Technology May Save Money but Human Agents Make the Difference By Peter Lyle DeHaan, Ph.D. We’ve been hearing a lot about artificial intelligence (AI), and we’re going to hear a lot more about it. Some claim AI is the future of the call center industry, saving money and retaining business. Others fear it’s the end […]

Healthcare Call Centers

Is Your Call Center Centralized?

A Decentralized Call Center Is an Oxymoron By Peter Lyle DeHaan, PhD In the early days of our industry, the label call center fit perfectly. We handled calls from a central location. This was necessitated by the platform we used, which we installed in our office. It consisted of physical hardware to switch calls and […]

Writing and Publishing

Using a Book Advance for Marketing

Some publishers strongly suggested that authors use their advance for marketing their book. Though this sounds reasonable, my advice is not to do it unless you have a long-term reason for it. First, let’s talk about advances. An advance for a book was originally intended as money for the author to live on as they […]

Telephone Answering Service

The Allure of a Hosted System

Now May Be the Time to Say Goodbye to Your Premise-Based System and Move into the Future By Peter Lyle DeHaan, PhD Hosted telephone answering service systems have been around for a long time. Though many operations have praised the benefits of using a hosted system and switched to them, other services have been resistant […]

Healthcare Call Centers

6 Keys to Produce a Happy and Effective Workforce

Address These Critical Items to Better Retain Staff and Serve Callers By Peter Lyle DeHaan, Ph.D. Operating a successful call center in the healthcare industry is hard. There is a never-ending tension to balance the expectations of patients and callers with the needs of operational staff, all the while remaining fiscally viable. Here are six […]

Writing and Publishing

Writing and Artificial Intelligence (AI)

'''
Lowest calculated barriers found (gas phase, no zero-point energy; products apart; closed-shell steps only)

From CC/C(Br)=C/N(O)C=O
* CCC(O)(Br)/C=N/C=O, barrier 216 ± 9 kJ/mol, reaction energy -153 ± 3 kJ/mol
* CC/C(Br)=C/N=C=O.O, barrier 233 ± 9 kJ/mol, reaction energy -149 ± 3 kJ/mol
* CC[C@]1(Br)C=N[C@@H](O)O1, barrier 252 ± 3 kJ/mol, reaction energy -173 ± 3 kJ/mol
* CCC(Br)=C=NC=O.O, barrier 306 ± 3 kJ/mol, reaction energy -24 ± 3 kJ/mol

From C/C(Cl)=C\CC(C)N
* C=CC(C)Cl.CC=N, barrier 233 ± 2 kJ/mol, reaction energy +90 ± 2 kJ/mol
* C=CC(C)Cl.C=CN, barrier 260 ± 3 kJ/mol, reaction energy +102 ± 2 kJ/mol
* C=C=CCC(C)N.Cl, barrier 293 ± 2 kJ/mol, reaction energy +139 ± 2 kJ/mol
* C=CC/C=C(\C)Cl.N, barrier 312 ± 2 kJ/mol, reaction energy +79 ± 2 kJ/mol
* C[C@H]1C[C@@H]([C@H](C)Cl)N1, barrier 419 ± 2 kJ/mol, reaction energy +26 ± 2 kJ/mol

From [BH3-]C(C)C=[N+](C)C
* BC(C)CN(C)C, barrier 39 ± 2 kJ/mol, reaction energy -25 ± 2 kJ/mol
* B/C(C)=C/N(C)C.[H][H], barrier 145 ± 2 kJ/mol, reaction energy +52 ± 2 kJ/mol
* BCC(C)N(C)C, barrier 191 ± 2 kJ/mol, reaction energy -38 ± 2 kJ/mol

From O=NC1=C2C[Si]21N=O
* C=C=C(N=O)[Si]1=NO1, barrier 14 ± 9 kJ/mol, reaction energy -35 ± 9 kJ/mol
* O=[N+]=C1[C@]23C[Si@]12N3[O-], barrier 22 ± 9 kJ/mol, reaction energy +10 ± 9 kJ/mol
* O=NC1=[Si]2CC12N=O, barrier 32 ± 9 kJ/mol, reaction energy -52 ± 9 kJ/mol

From CSC1=C(Br)OCC1C
* CS[C@]1(C(=O)Br)C[C@@H]1C, barrier 205 ± 3 kJ/mol, reaction energy -21 ± 3 kJ/mol
* CS[C@]1(C(=O)Br)C[C@H]1C, barrier 217 ± 9 kJ/mol, reaction energy -20 ± 3 kJ/mol
* CSC(C(=O)Br)=C(C)C, barrier 241 ± 3 kJ/mol, reaction energy -50 ± 3 kJ/mol
* CS[C@H]1C(Br)=[O+][CH-][C@H]1C, barrier 292 ± 3 kJ/mol, reaction energy +197 ± 9 kJ/mol

From O=CN1C=C(Cl)NCC1
* Cl.O=CN1C=C=NCC1, barrier 273 ± 3 kJ/mol, reaction energy +227 ± 3 kJ/mol
* C=C.N=C(Cl)/C=N/C=O, barrier 281 ± 3 kJ/mol, reaction energy +166 ± 3 kJ/mol
* O=CN1CCN=C(Cl)C1, barrier 298 ± 3 kJ/mol, reaction energy -16 ± 3 kJ/mol
* C=CN/C(Cl)=C\N=C\O, barrier 340 ± 3 kJ/mol, reaction energy +90 ± 3 kJ/mol
* C=CN(C=O)CC(=N)Cl, barrier 349 ± 3 kJ/mol, reaction energy +31 ± 3 kJ/mol
* C=O.ClC1=NCCN=C1, barrier 365 ± 3 kJ/mol, reaction energy +152 ± 3 kJ/mol

From NN1ON1Cl
* N/[N+]([O-])=N\Cl, barrier 99 ± 8 kJ/mol, reaction energy -165 ± 2 kJ/mol

From CC1(N)CSNOC1=S
* CC1=CSNOC1=S.N, barrier 245 ± 3 kJ/mol, reaction energy +38 ± 3 kJ/mol
* C[C@]12CSNO[C@@]1(S)N2, barrier 271 ± 3 kJ/mol, reaction energy +87 ± 3 kJ/mol

From C=C(OC)[C@H](C)[C@H]1O[C@H]1N
* C=C(OC)C(C)C(=O)CN, barrier 155 ± 3 kJ/mol, reaction energy -87 ± 3 kJ/mol
* C=C(OC)[C@H](C)[C@@H](O)C=N, barrier 240 ± 3 kJ/mol, reaction energy -59 ± 3 kJ/mol
* C=C(OC)C(C)CC(N)=O, barrier 275 ± 9 kJ/mol, reaction energy -166 ± 3 kJ/mol
* C=C(OC)/C(C)=C\C(N)O, barrier 277 ± 3 kJ/mol, reaction energy -52 ± 3 kJ/mol

From CN/C=C(\C#CF)SC
* C/N=C/C(=C=CF)SC, barrier 148 ± 3 kJ/mol, reaction energy -57 ± 3 kJ/mol
* CN/C=C1\[C-]=C(F)[S+]1C, barrier 193 ± 3 kJ/mol, reaction energy +183 ± 3 kJ/mol
* CSC(=C=C(C)F)C=N, barrier 295 ± 3 kJ/mol, reaction energy -97 ± 3 kJ/mol

From CC(CN)C1=NCC1
* C=NC(=C)C(C)CN, barrier 155 ± 2 kJ/mol, reaction energy -3 ± 2 kJ/mol
* C/C=C1/CCN1.C=N, barrier 190 ± 2 kJ/mol, reaction energy +119 ± 2 kJ/mol
* C=C.CC(C#N)CN, barrier 235 ± 9 kJ/mol, reaction energy +1 ± 2 kJ/mol

From CC[C@H]1CC[Si@](O)(SCS)O1
* C=S.CC[C@H]1CC[Si@](O)(S)O1, barrier 168 ± 3 kJ/mol, reaction energy +103 ± 3 kJ/mol
'''
The piece goes on here.

When most people think about using artificial intelligence to write, their mind goes to people who may abuse the technology. Yes, some people will use AI to churn out sub-par books. But don’t worry about them. Instead, look to how you use AI. View AI as a tool to help you write better, just like […]